

  • auntiebk
    auntiebk Posts: 2,520 Member
    :blushing: Good morning Viv, Kackie, Kathy(pmjsmom) and any others who'd like to take on the gut'n'butt challenge

    Starting NOW do Jeanine's daugher's core rehab program EVERY DAY.

    Measure gutt and butt TODAY

    Check in whenever you like

    Remeasure June 3 (14 days).

    Reevaluate and post if you like.

    Today was day 2 for me (and Jeanine), was surprised at how little time it took and how I felt like I was able to do them at least partially. When trying to do abs work I usually feel like I'm just lying down unable to move any body part up off the floor.:blushing:

    Not sure yet, but there's a little "body awareness". Expect to be really aware tomorrow, but I'll persist!:bigsmile:

    For any who missed 'em, here are the excercises.
    Jeanine's DD has gone down 3 sizes to a size 8 since March 15, all while recovering from surgery. Now that's what I call inspiring!

    Topic: WOMEN AGES 50+ FOR MAY Tue 05/18/10 04:31 PM Laura - here is my DD's core rehab program:

    Marching - lie on your back lower level is just raise each leg so that it is parallel with the floor. 10 raises each leg
    When you get to where you can do 30 easily, start extending each leg after you raise it, then pull it back and down. The trick is to go slow.

    Abdominal curls - lie on your back with legs bent, feet on the floor. Hands behind your ears, elbows out. Curl up getting your shoulders off the floor. 10 time, again get up to 30. This one never changes.

    Side Planks with bent knees - Lie on your side up on your elbow, upper hand on side. Legs bent back at the knees, make sure your body is in a straight line. Raise your hips off the ground. Start with 5 on each side and get up to 30. It never gets over 30.

    The exercises are done every day for 10 weeks then 3 times a week.

    Pretty easy and quick, but it sure made a difference.


  • ainslieglen
    ainslieglen Posts: 110
    Hi everyone...

    Well, in 6 days I'll be back home! It's been fun spending this time with my brother and his family, but I'm used to having lots of time alone, and I miss it. I want to be able to turn on my computer in the AM and check throughout the day with my favorite sites (mfp, poker stars, e-mail) and also have silence when I need it. I wonder if as we age we need more ME time? I know I do.

    Hi to everyone here, but especially Mimi, rj, myny,Rebel and Kackie. I apologize if I've left anyone out. My brain is officially overloaded. I really need to get home!

  • jam0525
    jam0525 Posts: 1,681 Member
    Hi all,

    Yes, I'm in for a 2 week abs challenge. I did not check my measurements, but I will tonight.

    The exercises are all done slowly and the pelvic lift (yes like the yoga move) does have a hold at the top.

    At work, so have to go now. I will check out the rest of the posts later.

  • weaklink109
    weaklink109 Posts: 2,831 Member
    Hello Everyone,

    I have been MIA for a couple of days. Wednesday was a "lost day." I came home Tuesday night with a chill. It was warm enough inside my condo (74 degrees) for the AC to come one, but I was sitting with a polar fleece jacket on --freezing--and I ached from head to toe, so I took a hot bath and went to bed early. I got little sleep, due to apparently having a fever. It was a L-O-O-O-NG night. Every time I got out of bed, I felt very weak and shaky. I got so warm, I turned on the AC manually in the middle of the night. Finally by about noon, I began to feel like it wouldn't be a mistake to eat something, so I had half a protein shake and a Fiber One muffin.

    By Wednesday afternoon, I was not aching quite as much and it appeared my fever had broken, but whatever this was, it came at a bad time. I need to spend time finishing up my studying hours for my insurance license and I ended up not studying for two days. :grumble:

    Today I am alive and kicking once again. I took it easy yesterday, didn't even go out with the doggies. Times like those I really appreciate the "doggie door" option!!!

    We all laid around all day and alternated between watching tv in the big chair and laying in bed dozing with the tv on. I slept well last night, and woke up at 5:30a!! Best part was rolling over and remembering how awful it was to have to get up earlier than that when my workday started at 5a!! I finally got up at a more civilized hour--8:30a.

    One good thing that came out of my illness was that over two days I dropped 2.5 lbs!!--No doubt some of it was water, but it puts me a pound away from my lowest weight, so maybe by next week I can actually adjust my ticker in the right direction again.!!

    Congrats to Vicki on the new addition to your family.:flowerforyou:

    Laura--hope you have a nice uneventful flight. Wave at me if you fly over the Portland/Vancouver area on your way to Medford.:bigsmile:

    WindMoonRain and Patti0909--Welcome, this is the place to be. Warning, posting to this thread can become addicting--and a great replacement for mindless snacking, as I don't know of anyone who can eat when they are keyboarding!!! Patti--after you say "no" the first time to something offered at work it gets easier. Also, if you substitute a glass of water for a mindless snack, you will feel full so it will be easier to stick to your decision to "just say no."

    Ainslieglen--You have done well at maintaining contact and your routine while you were on your visit. You will be home before you know it.

    Donna--Congrats on the loss. You could meet your May goal. All that grass you mowed last week will reappear just in time for some more cardio!!

    Cindy--How wonderful that you can educate a "young un" to a healthier way of life. It is a testament to how well you have done that your family would look to you as a resource to help another person in need of direction.

/*
Easiest reactions found, calculated (gas phase, electronic energies; relative to separate molecules; products apart, ions in contact; closed-shell steps only; machine-learned potential)

{
  "reactant": "C=C/N=C(/NCO)SCCC",
  "reactions_kj_mol": [
    {
      "product": "C=CNC(=N)SCCC.C=O",
      "barrier": 116,
      "reaction_energy": 86,
      "error": 3,
      "type": "loss of formaldehyde"
    },
    {
      "product": "CCCSC1(NCO)CC=N1",
      "barrier": 187,
      "reaction_energy": 84,
      "error": 3,
      "type": "ring closure (ring of 4)"
    },
    {
      "product": "C=C/N=C(/N)SCCC.C=O",
      "barrier": 255,
      "reaction_energy": 90,
      "error": 3,
      "type": "loss of formaldehyde"
    },
    {
      "product": "CCCC/C=N/C(=S)NCO",
      "barrier": 296,
      "reaction_energy": -46,
      "error": 3,
      "type": "[1,5] shift of a group"
    }
  ]
}

* * *

{
  "reactant": "C/C(CS)=C1/[C@@H]2C[C@H]12",
  "reactions_kj_mol": [
    {
      "product": "C=CC=C=C(C)CS",
      "barrier": 168,
      "reaction_energy": -88,
      "error": 2
    },
    {
      "product": "C/C(=C\\S)C1=CCC1",
      "barrier": 222,
      "reaction_energy": -120,
      "error": 2
    },
    {
      "product": "C=C(CS)C1=CCC1",
      "barrier": 233,
      "reaction_energy": -104,
      "error": 2
    },
    {
      "product": "CC1=C=CCCC1S",
      "barrier": 323,
      "reaction_energy": -47,
      "error": 2
    }
  ]
}

* * *

{
  "reactant": "C=CCC1=CCS1",
  "reactions_kj_mol": [
    {
      "product": "C=CCC(=S)C=C",
      "barrier": 120,
      "reaction_energy": -14,
      "error": 2,
      "type": "ring opening"
    },
    {
      "product": "C[C@H]1C[C@@]12C=CS2",
      "barrier": 241,
      "reaction_energy": 37,
      "error": 3
    },
    {
      "product": "C1=C[C@H]2SC[C@H]2C1",
      "barrier": 280,
      "reaction_energy": -80,
      "error": 2
    },
    {
      "product": "C#CCC=C.C=S",
      "barrier": 343,
      "reaction_energy": 179,
      "error": 9,
      "type": "retro-[2+2] cycloaddition"
    }
  ]
}

* * *

{
  "reactant": "CC(=O)C1=NC(C)(C)C1F",
  "reactions_kj_mol": [
    {
      "product": "CC(=O)/C(=C\\F)N=C(C)C",
      "barrier": 142,
      "reaction_energy": -13,
      "error": 3,
      "type": "ring opening"
    }
  ]
}

* * *

{
  "reactant": "C=C(CC)OC(O)CC=N",
  "reactions_kj_mol": [
    {
      "product": "CCC(C)=O.N=CCC=O",
      "barrier": 143,
      "reaction_energy": 8,
      "error": 3
    },
    {
      "product": "C=C(O)CC.N=CCC=O",
      "barrier": 207,
      "reaction_energy": 56,
      "error": 3
    },
    {
      "product": "C=C(CC)O[C@H]1C[C@H](N)O1",
      "barrier": 289,
      "reaction_energy": 39,
      "error": 3
    },
    {
      "product": "C=C(CC)O/C=C/C=N.O",
      "barrier": 301,
      "reaction_energy": 66,
      "error": 3,
      "type": "loss of water"
    }
  ]
}

* * *

{
  "reactant": "CNN(C)C1(C)C=NO1",
  "reactions_kj_mol": [
    {
      "product": "CNN(C)/C(C)=C/N=O",
      "barrier": 68,
      "reaction_energy": -13,
      "error": 3,
      "type": "ring opening"
    },
    {
      "product": "C#N.CNN(C)C(C)=O",
      "barrier": 188,
      "reaction_energy": -220,
      "error": 9,
      "type": "retro-[2+2] cycloaddition"
    },
    {
      "product": "C=NC1(C)C=NO1.CN",
      "barrier": 274,
      "reaction_energy": -11,
      "error": 3,
      "type": "loss of methylamine"
    },
    {
      "product": "C=C(CN=O)N(C)NC",
      "barrier": 301,
*/

    To all those joining in the "gut n butt" challenge, I wish you well. Until I get my licensing exam out of the way, I can't get involved in anymore excuses not to study. Maybe we can have another later in the summer....

    Now, for some fun before I depart. This morning, I had the Bonnie Hunt Show on as I was doing hair, etc. and she had a comedienne from Australia on named Julia Morris. I had never heard of her, but she was a riot. Below is a link to the Bonnie Hunt show website video area, where you can search for her segment. It is about 5 minutes long and is hilarious. She addresses the issue of feeling "hot" in a particular dress and then seeing herself in a picture later and perceiving things much differently. Her comments about PMS are also right on.

    Here is the link:

    If you want to see more of her, she has several clips on youtube. The one from the 2008 Comedy Gala is also a hoot.
    You should be able to get to the neighborhood of her clips with this link, which brings up the comedy gala clip, and should show other options to click on off to the right side of the page:


    I am sure Viv and Jackie have probably seen her, as from the clips, it looks like she has spent some time on UK tv as well.
    Hope you enjoy her.

    Well, I have to finish getting ready to go out. I am staying at my parents' place this afternoon so the cleaning person can get in, as they have an appointment during the time she usually comes in.

    See you later,

  • mimi7grands
    mimi7grands Posts: 616
    Hi everyone. Just a quick post to say "Hi." I see lots of you have good news. I'll go back and respond more personally when I have more time later (or tomorrow!). In the meantime, congrats to everyone who has upped their exercise and stayed in their calorie targets. Good going!

    Today is my birthday - I turned 62 and am officially "retired!" Does that mean life is supposed to slow down? :noway: :wink: I missed my birthday target of 224 (100 lbs less than my all-time worst weight 9 years ago) by 4/10ths of a pound. Almost there! When I hit that target, I'll post some pics from the old days and a current one. It sure feels good to be getting closer to "overweight!"

    This is a great group. I appreciate the difference you have made in my life. :flowerforyou: :flowerforyou: :flowerforyou:
  • weaklink109
    weaklink109 Posts: 2,831 Member

    HAPPY BIRTHDAY!!!!!:flowerforyou: :flowerforyou: :drinker: :drinker: :drinker:
  • rjadams
    rjadams Posts: 4,060 Member
    Hi everyone. Just a quick post to say "Hi." I see lots of you have good news. I'll go back and respond more personally when I have more time later (or tomorrow!). In the meantime, congrats to everyone who has upped their exercise and stayed in their calorie targets. Good going!

    Today is my birthday - I turned 62 and am officially "retired!" Does that mean life is supposed to slow down? :noway: :wink: I missed my birthday target of 224 (100 lbs less than my all-time worst weight 9 years ago) by 4/10ths of a pound. Almost there! When I hit that target, I'll post some pics from the old days and a current one. It sure feels good to be getting closer to "overweight!"

    This is a great group. I appreciate the difference you have made in my life. :flowerforyou: :flowerforyou: :flowerforyou:

    Happy Birthday from one May baby to another. My big five oh is next Thursday. Congrats on your weightloss so close to your bithday goal. You should be proud.
  • exermom
    exermom Posts: 6,391 Member
    Donna - our first cat got sprayed by a skunk. Seriously, he smelled so bad that even HE couldn't stand himself. He'd lay in one spot, then move a few minutes later. Do you think he got the message that you should stay away from animals with a white stripe down their back? NOOOOO! Sure enough, he got skunked again. As I recall, our vet told us that really, tomato juice doesn't do much good. We had to get this special "skunk off" spray. I think that was the one and only time he actually let dd#3 hold him while he was being sprayed and didn't run away....lol

    Robin - bet you look at yourself every time you pass a mirror! That's just great!

    Congrats Vicki!

    Cindy - It does feel good when you are teaching someone younger. I remember taking a class in strength training a few years ago. Here I was, twice the age of most of the students, but I was lifting sometimes twice as much weight! Boy, did that feel good, so I know how you're feeling

    Happy, Happy birthday mimi! I remember when FIL retired he used to say "I don't know how I found the time to work". Well, now that dh is retired, I completely understand his feeling!

    Welcome all the newbies. Pull up a chair, pour yourself a tall glass of unsweetened tea and jump right in!

    Well, for the last 2 nights I have been sleeping on the floor in the bathroom with PJ. Note: a tile floor is HARD! Anyway, this a.m. Vince took PJ back to the emergency vet place. When we picked PJ up after the surgery, they said he should be eating by now. Well, he wasn't. When Vince took PJ there, his bp was dangerously low, systolic was like 30. They did get his bp back up, it doesn't look like there's any internal bleeding, but they want to find out why his bp went so low. Wouldn't be surprised one bit if Jessica came here. Whenever he'd walk, it was like he was dragging his back legs. At first, we thought it was because he was on the pain killer. Jessica said that what he's on is a controlled substance, so we know it's strong. Now we're not sure that's what was causing him to walk funny.

  • rjadams
    rjadams Posts: 4,060 Member
    I just wrote a really long post and my computer erased it. I will write it again in a little while. aaaaaaarrrrrrggggggghhhhhh!
  • arborsong
    arborsong Posts: 98
    Sorry for the inconvenience. I'm once again trying to figure out this ticker in my signature.
  • kackie
    kackie Posts: 676 Member
    Jeannie & auntiebk: This is day 2 for me with our "butt & gutt" and I did measure...nothing has changed there for some time so I need this. I am not sure I am doing the "marching" one correctly. QUESTION? Do you alternate each leg while the other is just off the floor, or is one on the floor while the other one goes up and down? Is head on floor or up like a sit up? Anyone want to draw a picture? Sorry, I must be slow today!:ohwell: :ohwell: :ohwell:

    Barb: Glad you are feeling better. Yuk to being sick!

    Mimi: Good to hear from you and congratulations on your progress. That is a great birthday present to yourself!!! Happy, happy:flowerforyou:

    ainsleiglen: I know what you mean about private space. I do think we all need more alone time now...not all bad! It's fun to go away and visit and it's fun to come home! Enjoy the time you have there as best you can.

    Cindy: glad to hear from you and how wonderful of you to help a young person!

    Take care everyone! Kackie
  • BirdieM
    BirdieM Posts: 791 Member

    Today is my birthday - I turned 62 and am officially "retired!" Does that mean life is supposed to slow down? :noway: :wink:

    Happy, Happy Birthday Mimi! :flowerforyou: I am 62 also (March 30th).....AND I'VE ONLY JUST BEGUN!!!!!:laugh:
    Have a great day!!!!!
  • MacMadame
    MacMadame Posts: 1,893 Member
    Sometimes my food items go into the wrong day or wrong time. Maybe that happened to you. Also, sometimes I check them off but forget to press the Add to Dairy button. Or I press the button but I've forgotten to check them off! (And, yes, I work with computers for a living. :laugh:) I think it's easy to get confused -- even though I think this site is the easiest of the ones I've tried -- because there are about 5 different ways to do everything.
  • vickim26
    vickim26 Posts: 685 Member
    Happy Happy Birthday MImi.
    Vicki M
  • Laura80111
    Laura80111 Posts: 958 Member
    :flowerforyou: Happy Birthday Mimi!:flowerforyou: I can hardly wait to be retired....(hugh sigh)

  • donna56
    donna56 Posts: 412
    Hello, me again lol. Boy did I ever mess up on my food intake!:sad: My SIL#2 came over and wanted to go out for lunch, her treat. Big mistake! We went to New Century Buffet (Chinese) I can't log in what I had, because I don't even know what I was eating. All I know was I had some rice, tons of shrimp and crabmeat, did manage to have steamed peapods (alot of good that did) and some baked lobster something or other. They don't have an online nutritional info page so I couldn't plan ahead. :grumble: Plus no excercise today :noway: I am glad I'll be mowing this lawn again tomorrow. I could kick myself!!!!! :explode: I guess I'll have to work twice as hard this coming week to fix what I messed up.

What follows is a table of results that someone left in the piece.
<<<
Easiest reactions found, calculated (gas phase, electronic energies; relative to separate molecules; products apart, ions in contact; closed-shell steps only; from a machine-learned potential)

{
  "reactant": "C=NC(C)(O)C(=C=NC)CN",
  "reactions_kcal_mol": [
    {
      "product": "CN=C=C(C=N)C(C)(O)NC",
      "barrier": 48.5,
      "reaction_energy": -2.5,
      "error": 0.8
    },
    {
      "product": "C=N.CN=C=C(CN)C(C)=O",
      "barrier": 49.0,
      "reaction_energy": 8.4,
      "error": 0.8
    },
    {
      "product": "C#N.C/N=C\\C(CN)=C(/C)O",
      "barrier": 49.8,
      "reaction_energy": 3.2,
      "error": 0.8,
      "type": "loss of hydrogen cyanide"
    },
    {
      "product": "C=NC(C)=O.CN=C=CCN",
      "barrier": 63.9,
      "reaction_energy": 13.6,
      "error": 0.8
    },
    {
      "product": "C=NC(=C)O.CNC#CCN",
      "barrier": 71.7,
      "reaction_energy": 41.6,
      "error": 0.8
    }
  ]
}

---

{
  "reactant": "CN1N/C1=N/F.NCCN=S",
  "reactions_kcal_mol": [
    {
      "product": "CN1N=C1N(F)SNCCN",
      "barrier": 9.1,
      "reaction_energy": -23.1,
      "error": 2.2,
      "type": "addition"
    },
    {
      "product": "C/N=C1/N/S(=N\\CCN)N1F",
      "barrier": 12.1,
      "reaction_energy": -40.5,
      "error": 2.1
    }
  ]
}

---

{
  "reactant": "CC(C)(C)SC(F)CN",
  "reactions_kcal_mol": [
    {
      "product": "CC(C)(C)S/C=C/N.F",
      "barrier": 55.9,
      "reaction_energy": 7.8,
      "error": 0.6,
      "type": "loss of hydrogen fluoride"
    },
    {
      "product": "C=C(C)C.NCC(F)S",
      "barrier": 63.6,
      "reaction_energy": 22.2,
      "error": 0.7
    },
    {
      "product": "CC(C)(C)S[C-](F)C[NH3+]",
      "barrier": 65.2,
      "reaction_energy": 62.2,
      "error": 0.6,
      "type": "[1,3] hydrogen shift"
    },
    {
      "product": "CC(C)C.NCC(F)=S",
      "barrier": 73.1,
      "reaction_energy": 15.5,
      "error": 2.1
    }
  ]
}

---

{
  "reactant": "CCC1CP(C)C(C)=CP1",
  "reactions_kcal_mol": [
    {
      "product": "CC[C@H]1CP(C)[C@@]2(C)CP12",
      "barrier": 49.8,
      "reaction_energy": -5.8,
      "error": 2.1
    },
    {
      "product": "CCC1CP2(C)=C(C)CP12",
      "barrier": 53.8,
      "reaction_energy": 38.9,
      "error": 0.7
    },
    {
      "product": "C.CCC1CP=C(C)C=P1",
      "barrier": 66.8,
      "reaction_energy": 16.9,
      "error": 0.7,
      "type": "loss of methane"
    },
    {
      "product": "CCC(C)/P=C\\C(C)=P\\C",
      "barrier": 85.6,
      "reaction_energy": 22.4,
      "error": 0.7
    },
    {
      "product": "CC.CC1=CP=CCP1C",
      "barrier": 87.7,
      "reaction_energy": 20.0,
      "error": 2.1,
      "type": "loss of ethane"
    },
    {
      "product": "CC/C=P\\C=C(\\C)P(C)C",
      "barrier": 94.2,
      "reaction_energy": 18.7,
      "error": 0.7
    },
    {
      "product": "C[C@H]1[C@H]2CP(C)[C@]1(C)CP2",
      "barrier": 103.5,
      "reaction_energy": -11.8,
      "error": 0.8
    }
  ]
}

---

{
  "reactant": "C=NC(F)Br.CC1=NCC1",
  "reactions_kcal_mol": [
    {
      "product": "CC1=[N+](C/N=C/F)CC1.[Br-]",
      "barrier": 9.8,
      "reaction_energy": -20.2,
      "error": 0.8
    },
    {
      "product": "CC1(C/N=C(/F)Br)CCN1",
      "barrier": 28.2,
      "reaction_energy": -24.7,
      "error": 0.7,
      "type": "addition"
    },
    {
      "product": "CC1(C/N=C(\\F)Br)CCN1",
      "barrier": 31.3,
      "reaction_energy": -22.4,
      "error": 0.7,
      "type": "addition"
    },
    {
>>>
The piece goes on here.

    Mimi.... Happy Birthday!! :flowerforyou: :flowerforyou: :flowerforyou: :flowerforyou: :flowerforyou:

    Michele.... I know what you mean about your cat not being able to stay in the same place, Lady did the same thing lol and by the way, I couldn't find you on fb :cry:

    Well I guess I will get off of here and finish beating my self up.:grumble: :grumble: :grumble:
  • mynyddisamrs
    mynyddisamrs Posts: 387
    :flowerforyou: Good evening ...everyone!!

    :flowerforyou: Welcome Newbies and ...:heart: welcome to the world to Vicki's new family member!! Birthday greetings to Mimi too!
    I have read all the posts and again marvel at how you all keep track of who's who, who's doing what and how well etc.
    HOW DO YOU DO IT? I get very confused ...but that's not hard!! I do appreciate your comments.

    Anyway ...today ..:noway: :noway: .I COULD NOT BELIEVE THE SCALES!!!
    Overnight... I ...wait for it...:sad: .Put on....3lb!!!155.75lb to 158.5lb !!! How ,I don't know. I was in my calories - admittedly I used those I'd "earned" from the Zumba etc. I had to do a double check with a different pair of glasses and it was correct. Oh my ...what to do!!
    I can't afford to throw the scales out of the window so they're still there ....:grumble: smirking in the corner!!
    Today ...once again ..I'm in my calories but no exercise.

    :wink: I was given some exercises by the doctor today but I don't think they count as calorie burning!
    "Walking two fingers" ...up a wall,gradually raising the arm higher until I feel any muscle strain - gradually increasing the height etc. is one! ...... hopefully I'll hear from the physio soon to start exercises proper for my arm and shoulder!!

    :smile: I hear we're in for a warm weekend here - DH and I started early as we ate al fresco tonight, sat by the lit chiminea, wine glasses to hand .... long may it last. Such a change from last week!! We went out to buy plants for the tubs and hopefully tomorrow we'll set to and plant them out .

    Anyway ..'tis late here and we're off "up the wooden hill" to bed
    :heart: Jackie
  • lilchook
    lilchook Posts: 20
    hello all, from Australia. i have been using MFP for a few weeks now and although i haven't lost any weight i have re jigged my lifestyle. i have always been under my calorie allowance and increased my exercise without any loss but as i keep saying i feel so much better so there is a plus. i think i am going to adjust my eating style to a low carb regime for a while as i had success with this in the past. i am not much of a meat fan and not really into supplements etc. but will give it a go to try to shake my last 6 kgs loose. it gets harder as you get older doesn't it? anyway best of luck to you all. just wanted to say hi!
  • donna56
    donna56 Posts: 412
    To the ladies that are doing Jeanine's DD's core rehab program:
    I started this just a few minutes ago. I don't really know if I did the leg lifts correct or not. Are you supposed to lift your legs a few inches off of the floor, or lift them straight up? Or bend the knees like you are marching? I never said I was the brightest bulb in the socket :laugh:
  • donna56
    donna56 Posts: 412
    Jackie.... The way I keep up with who says and does what is, I open another window by holding down the control key and hit N. You then have 2 windows open. I flip back and forth, post in the first window and search posts in the other.